for all the grads, your not special

I agree with the speech dude, least for high school grads, grade 12 really doesn't mean anything anymore

i wonder why they ask for education level on so many job applications then.

they must like wasting ink and paper on stuff that doesn't matter.
well a high school diploma does matter... and everyone should have one, but now a days its the bare minimum, thats why its not special or valued. Same thing sorta of a bachelors, its nessacary for good jobs, but since so many people have them, they are becoming devalued and so masters are more vital to truly succeed than a bachelors is, even though ten years ago a bachelors was the extent of education needed for a good job
I have no degrees or certificates or pieces of paper saying i know anything..

even though iv read many text books on subjects that interest me, i can learn the material for free

i refuse to pay a couple of grand a pop for a piece of paper that says i know whatever subject when i can do the learning, the bit that actually matters for free over the internet

but without that piece of paper the jobs are gonna go to dumber people with money behind them who could afford to pay for the shitty ticket into the workforce

ill end this rant now sorry
^^^^ ive got my diploma and thats it, i would love to have a AAS in natural resources managment and would love to have that just grad feeling you get when you are about to go to college. but i fucked up by not standing my ground and possibly breaking the back door trying to get out to go to school. but it wont change the fact that he is right. today its all about you grab that paper and well it doesnt mean anything we are all the same in the eyes of who ever gets that paper to determine our stance in the job market. id love for some or all of us to be special because it brings back the childlike feeling of wonder and awesome feels of accomplishment.
yes and no, the speech is true but also i listened to the wrong people my parents, phrases like "its harder than you think" "it doesnt work like that" "what ifs" "pfft right" " ha ha ok" "is that what your doing now" when o wasnt doing the impossible i was just living with impossible people who died before they even had a chance to concider they were living.
i wonder why they ask for education level on so many job applications then.

they must like wasting ink and paper on stuff that doesn't matter.

Maybe it's so that this way when they interview someone, they can at least read and print basic English, or to show that they could commit them selfs to accomplishing something.

[numbers from a calculation, not part of this page]
~~~
Calculated reactions, lowest barriers found (gas phase, electronic energies; products apart; closed-shell steps only)

reactant: CCC1=C(C)CO[SiH2]1
product: C=C(C)C1(CC)O[SiH2]1
barrier: 72.0 ± 0.6 kcal/mol
reaction energy: 34.9 ± 0.6 kcal/mol

reactant: CCC1=C(C)CO[SiH2]1
product: CCC1=C(C)C[OH+][SiH-]1
barrier: 78.7 ± 0.6 kcal/mol
reaction energy: 57.1 ± 0.6 kcal/mol

reactant: CCC1=C(C)CO[SiH2]1
product: C.C=C1CO[SiH2]C1=C
barrier: 82.2 ± 2.1 kcal/mol
reaction energy: 27.0 ± 0.6 kcal/mol

reactant: CCC1=C(C)CO[SiH2]1
product: CC/C([SiH3])=C(\C)C=O
barrier: 94.8 ± 0.6 kcal/mol
reaction energy: 36.2 ± 0.6 kcal/mol

reactant: CCC1=C(C)CO[SiH2]1
product: CCC([SiH]=O)=C(C)C
barrier: 96.5 ± 0.7 kcal/mol
reaction energy: 13.4 ± 0.6 kcal/mol
~~~

I might be wrong, I don't know I don't own my own business
if you believed that college was going to make you more "special" maybe you should be placed with the "special" ones

not special just able to do what i want for a living and do it better than allot of people who go to work and go home. o forgot the number one phrase my rents always used" you think you know everything"
not special just able to do what i want for a living and do it better than allot of people who go to work and go home. o forgot the number one phrase my rents always used" you think you know everything"

But my mom says I'm special. Maybe the bitch lied to me.

Again. :-(
But my mom says I'm special. Maybe the bitch lied to me.

Again. :-(

you are just be carefull thats you show it more then the idiots around schools. what he meant was that we all have the same credentials and that we should strive to stand out because no one does.